~~~
Computed reactions and their energies (gas phase, no zero-point energy; products apart; closed-shell steps only; ±0.5 kcal/mol)

reaction, reaction energy (kcal/mol)
C=C(C)COCS -> C=C(C)CO.C=S | +19
C=C(C)COCS -> CC1(C)COCS1 | -19
C=C(C)COCS -> C=C(C)C.O=CS | -3
C=C(C)COCS -> CC1COCSC1 | -19
C=C(C)COCS -> C=C(C)CS.C=O | +10
CCCOCC(F)(F)F -> C=CC.OCC(F)(F)F | +15
CCCOCC(F)(F)F -> CCCOC=C(F)F.F | +33
CCCOCC(F)(F)F -> CCC.O=CC(F)(F)F | +12
CCCOCC(F)(F)F -> CC(C)OCC(F)(F)F | -3
CCCOCC(F)(F)F -> CC(F)(F)F.CCC=O | -2
CCCOCC(F)(F)F -> CCCOC(F)C(F)F | +5
CCCOCC(F)(F)F -> C=C.COCC(F)(F)F | +29
COCOC(F)(F)F -> COCF.O=C(F)F | +9
COCOC(F)(F)F -> C=O.COC(F)(F)F | +13
COCOC(F)(F)F -> C.O=COC(F)(F)F | -8
COCOC(F)(F)F -> COC=O.FC(F)F | -2
CC(C)COC[SiH3] -> C[SiH2]OCC(C)C | -47
CC(C)COC[SiH3] -> [CH2-]/[O+]=C/C(C)C.[SiH4] | +77
CC(C)COC[SiH3] -> C=C(C)C.OC[SiH3] | +16
CC(C)COC[SiH3] -> CC1(C)COC[SiH2]1.[H][H] | +15
CC(C)COC[SiH3] -> C=O.CC(C)C[SiH3] | +8
CC(C)COC[SiH3] -> COCC(C)C[SiH3] | -2
CC(C)COC[SiH3] -> CCC(C)OC[SiH3] | -1
~~~

Write out the line above that has "C=C.COCC(F)(F)F".

CCCOCC(F)(F)F -> C=C.COCC(F)(F)F | +29

According to Professor Albert Mehrabian’s now-famous research findings, most human communication is non-verbal. He found that only seven percent of what we communicate is to be found in the actual words we use. Of the remaining 93%, 55% percent is non-verbal (i.e., body language), and 38% is in the tone of our voices. Therefore, to understand the intricacies of Executive Presence communication, we need to know how our body language expresses and demonstrates our ability to provide effective leadership (or doesn’t). You will never inspire others to achieve and follow your lead through your words alone. The majority of your Executive Presence is in your body language.
Enhancing Verbal Skills for Effective Leadership
Although non-verbal cues make up most of your communication, that does not mean that verbal communication is insignificant. What you say absolutely matters, so you need to hone your ability to choose your words and express them appropriately. Remember that 38% of your communication does depend on vocal cues – your tone of voice – how you say things, which really goes hand-in-hand with your word choice.
It is particularly important to express yourself clearly and precisely when communicating online. Effective leaders choose their words carefully and aim to enhance understanding and reduce ambiguity as much as possible. Enhance your verbal skills by focusing on what it is you need your team to know. Wordiness can often obscure meaning rather than express it, so try to say as much as possible with as few words as possible. You will need to explain and qualify what you mean, but if you make brevity your aim, you will make your communications more economical and impactful. As Blaise Pascal said so well, “If I had more time, I would have written a shorter letter. “
The Impact of Non-Verbal Communication
Since more than half of our communication is non-verbal, the impact of non-verbal communication is highly significant. People can learn more from how you stand and gesticulate while you say something than from what you actually say.
With this in mind, you must learn to be aware of what you communicate non-verbally. Become conscious of it, and then be intentional with it. That is the key to Executive Presence communication. You must be able to project leadership, whether you are standing right in front of your team or talking to them through a camera.
Online communication does take away some of your non-verbal communication ability. However, you still have your hands, your eyes, and your facial expressions. You need to learn to use these more effectively if you are to project good Executive Presence online. At the same time, your verbal, particularly vocal, skills will become more important when speaking to people via a digital platform.
Integrating Verbal and Non-Verbal Strategies
Effective leadership requires 100% of your communication skills and strategies, which means that non-verbal, vocal, and verbal skills must be consciously used together. Depending on the setting, you are likely to use these different combinations. For example, if you are giving a presentation in a boardroom, you will fully use your body language and your vocal and verbal abilities. When seated in front of a webcam, on the other hand, you will need to rely more on your vocal and verbal strategies while modifying your non-verbal cues for that limited setting. The perfect combination of verbal and non-verbal elements can be trained and strategized.
Communication Training for Leaders
To a certain extent, communication comes naturally. However, effective leadership communication is something that can be taught and developed. To start you off, here are a few tips to keep in mind:
- Be conscious of the impression you wish to make and ensure that your body language (your facial expression if you are meeting online) reflects that.
- Smile. Authentic smiling exudes warmth and empathy. Don’t overdo it, though. It needs to be appropriate to the situation, and it must be seen as genuine.
- Be careful with your posture. Slumping makes you look like you lack confidence, are low in energy, or simply don’t take proper care of yourself. Stay upright and hold your head high.
- Make good use of eye contact – this is how you connect personally to people. Remember, when using a webcam, that you need to look directly at the camera if you want to be seen to be making eye contact with others.
Corporate Class Inc. is a global authority in leadership coaching and empowerment. We strive to develop exceptional leaders and to assist organizations in developing effective leadership approaches. Contact us if you want to understand more about Executive Presence communication in physical and online contexts.